Thursday, 27 May, 2021 UTC

The article is interrupted here by a table of results:
Calculated reactions (gas phase, electronic energies; ±0.5 kcal/mol)

reaction, barrier (kcal/mol)
CO[C@]1(S)O[C@@H]1C -> COC(=S)C(C)O | 29.4
CO[C@]1(S)O[C@@H]1C -> CC1OC1=S.CO | 39.4
CO[C@]1(S)O[C@@H]1C -> COC(=O)C(C)S | 39.6
CO[C@]1(S)O[C@@H]1C -> COC(C)C(=O)S | 55.4
CO[C@]1(S)O[C@@H]1C -> C=CC(O)(S)OC | 57.6
CO[C@]1(S)O[C@@H]1C -> CCOC(=S)OC | 62.1

-----

Lowest calculated barriers found (gas phase, no zero-point energy; relative to separate molecules; products apart, ions in contact; machine-learned potential)

# COC1(SC#N)NO1

| product | reaction energy (kcal/mol) | barrier (kcal/mol) |
|---|---|---|
| COC(=O)NSC#N | -66 ± 1 | 32 ± 2 |
| COC(=O)NN=C=S | -53 ± 1 | 33 ± 1 |
| CO/C(=N/O)SC#N | -18 ± 1 | 55 ± 1 |

# CNSC#N

| product | reaction energy (kcal/mol) | barrier (kcal/mol) |
|---|---|---|
| C=N.N=C=S | 6 ± 1 | 45 ± 1 |
| C#N.C=[NH+][S-] | 28 ± 1 | 52 ± 1 |
| NCN=C=S | -16 ± 1 | 68 ± 1 |
| CN=S.[C-]#[NH+] | 52 ± 2 | 71 ± 2 |

# NOO[C@@H]1O[C@@H]1NO

| product | reaction energy (kcal/mol) | barrier (kcal/mol) |
|---|---|---|
| N[O-].O=CO/C=[NH+]/O | -23 ± 2 | 5 ± 2 |
| NOOC(O)/C=N/O | -27 ± 1 | 29 ± 1 |

# C#CCCOP(=O)(O)O.C=[N+](C)[O-]

| product | reaction energy (kcal/mol) | barrier (kcal/mol) |
|---|---|---|
| CN1CC(CCOP(=O)(O)O)=CO1 | -44 ± 1 | 19 ± 1 |

# C=CC(=N)S/C(O)=C(/Cl)CO

| product | reaction energy (kcal/mol) | barrier (kcal/mol) |
|---|---|---|
| N=C=CCC(Cl)(CO)C(O)=S | -4 ± 1 | 34 ± 1 |
| C[C@@H]1C(=N)SC(=O)[C@@]1(Cl)CO | -37 ± 1 | 39 ± 1 |
| N=C1CCC(Cl)(CO)C(=O)S1 | -34 ± 1 | 46 ± 1 |

# N=C1OC1CO.O=C1CPC1=O

| product | reaction energy (kcal/mol) | barrier (kcal/mol) |
|---|---|---|
| N=C1O[C@@H]1CO[C@@]1(O)CPC1=O | -12 ± 1 | 36 ± 1 |

-----

Calculated reaction path (electronic energies, gas phase; from a machine-learned potential, ±0.6 kcal/mol)

C=CNC#CCCC → C#C.CCCC=C=N (loss of acetylene)

Reactant (Å):
C -2.24 2.32 -0.26
C -2.66 2.03 0.97
N -2.18 0.97 1.75
C -1.19 0.17 1.34
C -0.30 -0.55 0.94
C 0.78 -1.39 0.42
C 1.49 -0.73 -0.77
C 2.61 -1.61 -1.31
H -2.69 3.15 -0.79
H -1.46 1.75 -0.75
H -3.43 2.60 1.46
H -2.48 0.91 2.70
H 1.50 -1.58 1.21
H 0.38 -2.36 0.11
H 1.89 0.23 -0.45
H 0.76 -0.53 -1.55
H 2.22 -2.57 -1.66
H 3.35 -1.82 -0.54
H 3.12 -1.13 -2.14

Transition state (Å), 65.1 kcal/mol above it:
C -1.86 1.83 -0.01
C -2.68 1.81 0.94
N -2.31 0.37 2.26
C -1.23 -0.17 1.83
C -0.39 -0.23 0.88
C 0.64 -1.08 0.22
C 1.30 -0.37 -0.96
C 2.37 -1.23 -1.61
H -1.59 2.31 -0.92
H -0.86 0.81 0.30
H -3.55 2.15 1.45
H -2.17 0.92 3.11
H 1.40 -1.34 0.95
H 0.19 -2.02 -0.13
H 1.73 0.57 -0.61
H 0.53 -0.11 -1.69
H 1.95 -2.17 -1.97
H 3.16 -1.47 -0.90
H 2.82 -0.72 -2.46

Product (Å), at 23.6 kcal/mol:
C -3.16 2.99 -0.64
C -3.39 2.25 0.28
N -1.39 0.63 2.63
C -0.94 0.37 1.52
C -0.58 -0.01 0.32
C 0.39 -1.13 0.06
C 1.65 -0.66 -0.66
C 2.62 -1.81 -0.92
H -2.96 3.65 -1.44
H -0.99 0.55 -0.51
H -3.58 1.59 1.10
H -0.86 1.34 3.14
H 0.66 -1.60 1.00
H -0.10 -1.90 -0.55
H 2.13 0.11 -0.07
H 1.37 -0.19 -1.61
H 2.15 -2.59 -1.51
H 2.94 -2.25 0.02
H 3.50 -1.47 -1.46

Changing bonds at start, saddle and product (Å; atoms numbered as listed): C1-H10 1.08, 1.47, 3.26; C2-N3 1.39, 1.99, 3.49; C5-H10 3.08, 1.28, 1.08


C=CC(=N/O)/C(=C/C)OC → C=C/C(N=O)=C(/CC)OC ([1,5] hydrogen shift)

Reactant (Å):
C 1.46 0.72 -2.13
C 2.00 0.13 -1.06
C 1.27 -0.14 0.17
N 1.95 -0.66 1.14
O 1.27 -0.92 2.31
C -0.19 0.17 0.25
C -0.66 1.20 0.97
C -2.10 1.59 1.06
O -1.04 -0.59 -0.50
C -0.65 -1.94 -0.69
H 2.04 0.91 -3.02
H 0.43 1.04 -2.13
H 3.04 -0.18 -1.05
H 0.37 -0.56 2.21


As designers, we are used to having a lot of creative freedom within our tools. We intuitively select, move and fine-tune things until they look just right. Once the work leaves the design tool, we give away this level of control to an unpredictable, diverse, and fluid browser environment. There, some of our decisions suddenly will need to be refined, and as we want to introduce changes, we need to dive into code. Or explain these changes clearly and unambiguously, to avoid misunderstandings down the line. The latter part can be frustrating for all parties involved.
While web builders have been around for a long time, it wasn’t until recently that they became practical for professional use. Closing the gap between design and code has become the north star for many companies, and often this issue is seen as the most critical pain point that every team attempts to solve in their own way.
In this article, we’ll look into Editor X, a sophisticated platform for professionals and agencies to build websites, driven by an ambitious goal to close the gap for good.

What’s Editor X?

Chances are high that you’ve stumbled upon web builders in the past — often with a grain of skepticism and doubt about the outcome of these tools. Many of such builders heavily rely on pre-made templates with some level of customization. Editor X goes far beyond that by providing a platform for professional designers and agencies to create web experiences with a wide variety of flexible components and a series of advanced features.
The best way to find out what Editor X is capable of would be to build something with it and in this article, we’ll create a website from scratch.
Editor X follows well-established patterns and anyone with design experience will feel comfortable with it within a few minutes. For the most part, we’ll repeat the same workflow of adding elements, moving them across the canvas, and adjusting their properties.
On the top left side, we have toggles for panels that will help us add elements, navigate layers and manage pages. Then at the center of our workspace is the canvas, where we’ll directly interact with the design of the page. You’ll notice that the canvas is also resizable, which allows us to easily experiment with different viewports. Whenever we select anything from the canvas, we’ll see the Inspector panel open on the right.
The earlier the entire team is involved in the conversation about a new design, the more issues can be resolved early. Often you’d need to take a screenshot and paste it on Slack, or use another tool to discuss a design via a clickable prototype. On Editor X, you can invite teammates to the project, and assign them individual roles and permissions. There’s also an option to communicate with your team in real-time by leaving comments on the page or on specific components.

Creating The Structure Of The Website

Before we start adding content, we’ll create sections that will serve as a skeleton for our page. Sections in Editor X are essentially large containers that hold our content. As soon as you create a new page, you’ll see a header and footer section already added to the canvas. To add new sections we can click on any existing one and we’ll see a blue “+” icon at the edge of it.

Adding Content And Styling Our Page

Adding elements in Editor X is straightforward. We open the "Add" panel and drag elements into the canvas. Within that panel, we have a wide range of elements, components and entire sections that will become the building blocks for our website.
Every element that we drop on the canvas can be easily moved and aligned. We can also control how elements react to changes in the screen size by using the "Docking" feature. When the screen is being resized, docking options will determine the vertical and horizontal position of elements within different types of containers.
For the right side of our section, we’ll add an image that we’ll replace with our illustration. To make this work, we just need to click on "Change image" and then upload our assets to the media library. You’ll notice that apart from the assets we’ve added, you have direct access to a large library of free stock photos and pre-designed illustrations.
To implement the three steps of our "How it works" section, we’ll use a repeater element with three items and 20px space in between. The repeater is essentially a list of items where the style and layout of the first item are repeated automatically for the rest while the content can be different.
First, we’ll add the title and paragraph within the first item and see them repeat in realtime. Above them, we’ll add a container with a border and a text element inside the container by going to Quick addContainerInspectorDesignCorners.
Now that we have the content of our header, it’s time to start applying some styles to it. We could go the usual route and apply styles element by element, but we can also use the "Theme manager" to create global typography and color styles that will automatically define these changes everywhere. This goes beyond the scope of our page along, so we can use it to match the style across our entire site.
Click on the theme manager icon on the top bar of the editor. From there, we can manage the global text and color styles on the site. We’ll start by changing the background color to #030F1D and the color of our action items to #030F1D. Then we’ll change the headline fonts to Sora and also adjust the typography colors to fit our palette.
This concept goes even further as we can save our themes to a design library that can be used across all the websites we create with the tool. This makes it easy for teams to implement and manage their design systems. Also, imagine working on a series of themes and designs that you might want to reuse across a wide range of your products, or if you want to maintain a series of products for your clients. This could save quite an amount of time — and managed from one central place.
The next section will serve as a showcase of the product. First, we’ll add a headline, sub-headline, and an image element to the canvas and turn them into a stack. Then we’ll dock them to the center and increase the height of the section.
To achieve the overlapping effect we’ll add the particles in two separate image elements and arrange them to appear in the back.
Lastly, we’ll update the colors to match our palette, for the background we’d use #FFECE4, while the color of the sub-headline will be #836153.
Forms are essential for most websites and in our case, we’ll need one to collect the contact information of visitors interested in our product.
To create a form we’ll need to go to the Add panel and select “Contact & Forms”, from there we can see a variety of templates that we can use as a starting point. For our page, we will choose the "contact form" by dragging it to the canvas.
In the last step, we’ll add a menu to our website. With the tool, we can create complex websites with many pages tied together by seamless navigation, but in our case, we only need to navigate between the sections of this specific page. For this purpose, we’ll use a feature called "Anchors". We’ll go over the sections that will be part of our menu and we’ll add an anchor that we’ll later use in the menu settings.
Select any element, then click the "Anchor" section in the Inspector panel on the right side of the editor. Then click on the toggle and simply name the anchor. We’ll repeat this for all sections we’d like to have in the navigation.
Now to add those in the menu, click "Manage menu" and then “Add link”. From there. we need to select the Anchor option and the anchor we want to link.

Making The Site Come To Life

One way to make the site more interactive and distinctive is to add animations to our elements. Of course, we can add animation on the platform as well, and apply it to any element or section on the canvas. To achieve that, we need to select the elements we want to animate, and then click on the Animation icon.
There are plenty of presets that we can use out of the box, but there’s also the option to fine-tune variables such as duration and delay.
In our case, we’d like to add a subtle fade-in animation to all of the headlines and images on the canvas.
Animation showcase (Large preview)

Designing For Different Screen Sizes

____________
Ring closure (ring of 6), calculated (electronic energies, gas phase; ±3 kJ/mol)

reaction energy, barrier in kJ/mol
CC=C=NCSC1CCN1 → C/C=C1/[N-]CSC2CC[NH+]12: 89, 100
CC#C/N=C(\C=C/F)CC → CCC1=CC(F)C(C)=C=N1: 16, 139
C/C(=C/N)SC1=CC1 → CC1=C[NH2+]C2C[C-]2S1: 135, 139
C=C1CCC(N)C1=C=C=S → NC1CCC2=C1C#CSC2: 109, 156

* * *

Isomers by computed energy, kJ/mol (electronic energies, gas phase; best shapes found; ±2 kJ/mol)

C=N/C=N\[SiH](O)CO  0
C=NCN1OC[SiH]1O  192
C1NCN2OC[SiH]2O1  192
C=N/C=N\OC[SiH2]O  237
C=NC[NH+]1O[CH-][SiH]1O  431

C=C(SC)C(N)=O  0
CSC1CNC1=O  30
CSC(=C=O)CN  87

CC[BH-]1[S+]=C1CCC=O  0
CCBC(=S)C/C=C/O  38
CC[BH-](C#[S+])C/C=C/O  99

CO[SiH2]N(C)C(C)(C)N  0
C[SiH2]OC(C)(N)N(C)C  27
C[SiH2]ON(C)C(C)(C)N  153

C=NP(S)C(C)/N=C(/C)S  0
C/C=N/C(C)(S)C/N=P/S  11
C=NP(S)C(C)NC(=C)S  46

CC(CS)C(N)=O  0
CCC(S)C(N)=O  4
CCC(S)C(=N)O  56
CC[C@H]1S[C@@]1(N)O  99

* * *

Computed reactions and their energies (electronic energies, gas phase; reactants and products apart; closed-shell steps only; from a machine-learned potential)

{
  "reactant": "Cc1cnncn1.OC1(F)OCO1",
  "reactions_kcal_mol": [
    {
      "product": "Cc1cnncn1.F.O=C1OCO1",
      "reaction_energy": -5.2,
      "error": 0.9,
      "type": "loss of hydrogen fluoride"
    },
    {
      "product": "Cc1cnncn1.O=C(F)OCO",
      "reaction_energy": -23.3,
      "error": 0.9
    }
  ]
}

* * *

{
  "reactant": "C/C(O)=C(\\C=C\\N)CSN",
  "reactions_kcal_mol": [
    {
      "product": "C=C(/C=C/N)C(C)=O.NS",
      "reaction_energy": 17.1,
      "error": 0.7
    },
    {
      "product": "CC1(O)NSC/C1=C\\CN",
      "reaction_energy": -1.3,
      "error": 0.7
    },
    {
      "product": "NSCC1=C[C@H](N)C[C@@H]1O",
      "reaction_energy": -4.6,
      "error": 0.7
    },
    {
      "product": "C.N/C=C/C(=C=O)CSN",
      "reaction_energy": 22.5,
      "error": 0.7,
      "type": "loss of methane"
    }
  ]
}

* * *

{
  "reactant": "CCC(=C=N)CC",
  "reactions_kcal_mol": [
    {
      "product": "CCC1(C=N)CC1",
      "reaction_energy": -1.6,
      "error": 0.5
    },
    {
      "product": "C=C.CCC#CN",
      "reaction_energy": 38.5,
      "error": 0.5,
      "type": "loss of ethylene"
    },
    {
      "product": "CCC(C#N)CC",
      "reaction_energy": -27.4,
      "error": 0.5
    },
    {
      "product": "CCC1(CC)C=N1",
      "reaction_energy": 15.7,
      "error": 0.5
    },
    {
      "product": "C/C=C(\\C#N)CC.[H][H]",
      "reaction_energy": 5.5,
      "error": 0.5,
      "type": "loss of hydrogen"
    },
    {
      "product": "C/C=C(/C=N)CC",
      "reaction_energy": -10.9,
      "error": 0.5,
      "type": "[1,3] hydrogen shift"
    },
    {
      "product": "C.C=C(C#N)CC",
      "reaction_energy": -6.8,
      "error": 0.5,
      "type": "loss of methane"
    },
    {
      "product": "CCC1=C(N)CC1",
      "reaction_energy": -0.5,
      "error": 0.5
    }
  ]
}

* * *

{
  "reactant": "C[C@H](O)[C@@H]1C=COC1",
  "reactions_kcal_mol": [
    {
      "product": "C[C@H](O)[C@H]1C[C@H]1C=O",
      "reaction_energy": 6.6,
      "error": 0.3,
      "type": "[1,3] shift of a group"
    },
    {
      "product": "C1=COCC1.CC=O",
      "reaction_energy": 16.5,
      "error": 0.3,
      "type": "loss of acetaldehyde"
    }
  ]
}

* * *

{
  "reactant": "C=C1C[C@H](C)O[C@](C)(N)[C@@H]1C",
  "reactions_kcal_mol": [
    {
      "product": "C=C(CC)CC(C)OC(=C)N",
      "reaction_energy": 21.9,
      "error": 0.8
    }
  ]
}

* * *

{
  "reactant": "CCO[C@]1(C)C[C@@H]2CCN21",
____________
(end of the data)

It’s common to see mock-ups created for desktop first, or for mobile-first, but in practice, we actually need to be creating both at the same time. The priorities that we define for our content blocks might need to change from one screen size to another, but we need to explore how we can put the right emphasis on the right elements, and choose the right way to position them both on desktop and on mobile. With the tool, we can achieve that by designing for individual breakpoints and using fluid and relative size units of measure.
Obviously, it’s a good idea to add breakpoints only when we need them, so we can add our custom breakpoints as we are previewing the site growing from small to large viewports. Obviously, we can do that without leaving the tool. Whenever we need a breakpoint, we can add them (or edit already existing ones) by clicking on the three-dotted menu next to the breakpoints.
If you’ve used relative sizes till that point, many of the elements will already resize properly. For the rest, we’ll go through the different breakpoints and create design overrides to make sure that everything looks as expected. The changes that we make will be applied to the specific breakpoint range that we’ve selected, and they will cascade down, too.
It’s important to note that we don’t have to rely on the pre-made building blocks alone though. If you need to build in a complex functionality for your projects, you can do it as well. In fact, you can add your own JavaScript, connect to APIs, use npm packages and automate client-to-server interactions with web modules. These features are available via an integrated development platform called Velo.
But for the scope of this article, although we mostly combined a few elements without rewriting or fixing code, the results are quite solid compared to what one would normally expect from a website builder. Overall, the score is quite high on performance and accessibility, especially on desktop, although you might need to optimize your site more for mobile devices.

Wrapping Up

-- numbers from a calculation --
/*
Calculated reaction energies (gas phase, no zero-point energy; reactants and products apart; closed-shell steps only)

Reactions of CCOC(C)(O)C(=S)C#CN
- CCOC(C)=O.NC=C=C=S: energy change -9.3 ± 0.8 kcal/mol
- CCOC(C)(O)C(S)=C=C=N: energy change +7.7 ± 0.8 kcal/mol
- CC(=O)C(=S)C#CN.CCO: energy change +14.1 ± 0.8 kcal/mol
- C[C@@]1(O)OCC[C@@H](N)C2=C1S2: energy change +7.9 ± 0.8 kcal/mol
- CCOC(C)(O)C1=C(C=N)S1: energy change +16.4 ± 0.8 kcal/mol


Reactions of CC[C@@]1(F)CCO[C@]1(O)OC
- CCC(F)(CCO)C(=O)OC: energy change -6.8 ± 0.8 kcal/mol
- CCC1(F)CCOC1=O.CO: energy change +3.2 ± 0.8 kcal/mol
- C/C=C1\CCOC1(O)OC.F: energy change +13.4 ± 0.8 kcal/mol
- C=CC(F)(CC)C(O)(O)OC: energy change +9.6 ± 0.8 kcal/mol


Reactions of CC(Br)(C#N)SN
- CC(N)(C#N)SBr: energy change -6.1 ± 0.5 kcal/mol
- CC1(SN)N=C1Br: energy change +38.0 ± 0.5 kcal/mol
- CC(=C=NBr)SN: energy change +39.0 ± 0.5 kcal/mol
- CC1(Br)SNC1=N: energy change +14.6 ± 0.5 kcal/mol


Reactions of C[C@@]12C[C@@H](N[C@@H]1Cl)N2
- C[C@]12C=N[C@H](C1)N2.Cl: energy change +24.1 ± 0.6 kcal/mol
- C=CNC(Cl)C(C)=N: energy change -8.2 ± 0.6 kcal/mol
- C=C(C)C(Cl)NC=N: energy change -10.9 ± 0.6 kcal/mol
- C[C@@]1(N)CC=N[C@@H]1Cl: energy change -19.9 ± 0.6 kcal/mol


Reactions of NC(F)CBr
- F.N/C=C\Br: energy change +16.4 ± 0.3 kcal/mol
- F.N=CCBr: energy change +17.0 ± 0.3 kcal/mol
- F.N/C=C/Br: energy change +20.2 ± 0.3 kcal/mol
- Br.CC(=N)F: energy change +9.5 ± 0.4 kcal/mol
- [NH3+]C(F)[CH-]Br: energy change +67.5 ± 0.4 kcal/mol


Reactions of CNC(=O)C1NN1
- CN/C([O-])=C\[NH+]=N: energy change +5.8 ± 0.5 kcal/mol
- CN[C@@]1(O)[C@@H]2NN21: energy change +44.1 ± 0.5 kcal/mol
- C/N=C(/O)C1NN1: energy change +16.9 ± 0.5 kcal/mol
- CNC(O)=C1NN1: energy change +41.9 ± 0.5 kcal/mol
- CNC(=O)/C=N/N: energy change -17.4 ± 0.5 kcal/mol


Reactions of C=C1CC=NC1.N=C=NCF
- C=C1CC=[N+](C(=N)[N-]CF)C1: energy change +1.1 ± 0.8 kcal/mol
- C=C1C=NC(C(=N)NCF)C1: energy change -32.3 ± 0.8 kcal/mol
- CC1(N=C=NCF)CC=NC1: energy change -20.9 ± 0.8 kcal/mol


Reactions of C=C[C@@]1(C)N[C@@H](OC)O1
- C=CC(C)=N.COC=O: energy change -12.5 ± 0.6 kcal/mol
- C=CC(C)=O.COC=N: energy change -6.0 ± 0.6 kcal/mol


Reactions of C=C(CC)C(C)OCO
- C/C=C(\C)CC.O=CO: energy change -9.4 ± 0.4 kcal/mol
- C=C(CC)C(C)O.C=O: energy change +19.2 ± 0.4 kcal/mol
- C=CC(=C)CC.OCO: energy change +14.8 ± 0.4 kcal/mol
- CC[C@@H]1COCO[C@H]1C: energy change -10.2 ± 0.4 kcal/mol
- C=C(CC)C(C)=O.CO: energy change +7.0 ± 0.4 kcal/mol


Reactions of CC1(F)CN1S.O=C1C2NP12
- CC1(F)C[N+]1([S-])C(=O)C1NP1: energy change -25.1 ± 0.8 kcal/mol


Reactions of C/C=N/SN=C1CCC1
- CC#N.[S-][NH+]=C1CCC1: energy change +6.2 ± 0.6 kcal/mol
- CC1N=S=NC12CCC2: energy change +0.7 ± 0.7 kcal/mol


Reactions of CC/C=C(/C)Br.CN1C/C1=C/Br
- CC[C@@H]1[C@@H](Br)/C(=N\C)C[C@]1(C)Br: energy change -70.5 ± 0.8 kcal/mol
*/

When it comes to web builders, it’s not unusual to be disappointed by the outcome — with plenty of accessibility and performance issues, along with bulky and messy markup, overly specific CSS, and slow JavaScript. When we look into the website creation process on Editor X, it appears to be a platform that has gone quite far to provide a straightforward environment for building good websites, while also including collaboration features, responsive testing, and some components that might need quite a bit of time to prototype or set up otherwise.
If you are working with agencies or organizations where you plan to reuse components, or if you need to set up and maintain sites quickly for a variety of your clients, Editor X could be an interesting option worth considering. It comes along with personal and business plans, support for online payments, eCommerce, domains and storage, online bookings, ticket and event management, as well as video monetization. Chances are high that you’ll find what you need — both for quick prototypes and extensive client work.
You can create an Editor X account for free and test all features, without any strings attached.